Legal Notices
Intesa Sanpaolo Bank Luxembourg S.A. (hereafter “the Bank”), whose head office is situated 28 Boulevard de Kockelscheuer, L-1821 Luxembourg, is a limited liability company under Luxembourg law and registered with the Registre de Commerce et des Sociétés in Luxembourg under number B13859, fiscal number 1976 2200 506, VAT number LU 109 676 28, and is subject to the supervision of the Commission de Surveillance du Secteur Financier (CSSF). The Bank is a member of Intesa Sanpaolo Banking Group registered with the Italian register of Banking Groups.
The use of this site is governed by this present notice and for the secured client area by specific conditions. By continuing navigation, site users accept the contents hereof.
Site users
This site aims to inform both clients, via the secured area, and third parties of the Bank’s activities. However, services offered on the Site are available to Bank clients only. Access to the Site is not intended in jurisdictions where the publication or the availability of such information is not allowed. In particular, the Site is not aimed at US Persons, as such term if defined under the laws of the United States of America.
The Bank assumes in no case any responsibility whatsoever for any eventual direct or indirect damage that may be incurred or sustained by the use of the Site or of information or services made available on the Site.
Technical issues could lead the Bank to suspend services offered. Circumstances allowing, the Bank shall notify users of interruptions, and will do its utmost to restore the connection as soon as possible. Nevertheless, the Bank may not be held responsible for these interruptions nor for delays in restoring the connection.
The Bank cannot guarantee the accuracy, up-to-date nature, completeness, quality or reliability of information available on the Site.
Each access to the Site is deemed to have taken place at the registered office of the Bank, on the dates and at the times recorded on its server, the Bank’s connection register prevailing.
Information available on the Site
The information available on the Bank site is exclusively indicative and may not be considered as financial, legal, accounting or fiscal advice. The information does not constitute an offer, recommendation or solicitation to invest, purchase or sell any securities, instruments or financial products in general. The fact that the Bank describes its services and products on the Site does not mean that these are necessarily appropriate for the user of the Site.
In addition, the Bank reserves the right to modify contents of or to prevent access to the Site at any time.
Third party links
The Site may contain links to other sites. These links are provided for user convenience only and therefore the Bank cannot be held responsible for the content of such sites. The fact that the site may be linked to other sites does not mean that the Bank controls, sanctions or finances any of such sites, nor that it is a member, owner or manager of any of such sites.
No link may be made to the Site without the prior written consent of the Bank. The Bank may not be held responsible for links to the Site from third party sites.
Intellectual property rights
<<<
Lowest calculated barriers found (gas phase, electronic energies; relative to separate molecules; products apart, ions in contact; closed-shell steps only)

**CC(C)(C)[NH2+]CBr**

| product | reaction energy (eV) | barrier (eV) |
|---|---|---|
| Br.C=[NH+]C(C)(C)C | 0.42 ± 0.02 | 2.30 ± 0.02 |
| C.CC(C)=[NH+]CBr | 0.39 ± 0.02 | 3.23 ± 0.02 |
| C.CC1(C)[NH2+]C1Br | 1.18 ± 0.02 | 4.82 ± 0.09 |

**CC(=O)CC=[N+]=[N-]**

| product | reaction energy (eV) | barrier (eV) |
|---|---|---|
| C[C@]12C[C@H]1N=NO2 | 0.98 ± 0.02 | 1.42 ± 0.02 |
| CC(=O)CC1N=N1 | 0.30 ± 0.02 | 1.87 ± 0.09 |
| C=C/N=N\C(C)=O | 0.42 ± 0.02 | 2.25 ± 0.09 |
| O=C1CC=NNC1 | -0.61 ± 0.02 | 2.28 ± 0.02 |
| CC(=O)/C=C/N=N | 0.10 ± 0.02 | 2.30 ± 0.02 |

**Cc1coc(=N)o1**

| product | reaction energy (eV) | barrier (eV) |
|---|---|---|
| CC1[C]OC(=N)O1 | 1.91 ± 0.02 | 2.72 ± 0.02 |
| CC(=O)C1OC1=N | 1.00 ± 0.02 | 2.78 ± 0.02 |
| C/C(O)=C/OC#N | 0.89 ± 0.02 | 2.84 ± 0.02 |
| C/C(=C/O)OC#N | 0.91 ± 0.02 | 2.91 ± 0.02 |
| C=C=COC(=N)O | 1.28 ± 0.02 | 3.63 ± 0.02 |
| C=C=COC(N)=O | 0.39 ± 0.02 | 4.11 ± 0.02 |

**C=[N+]=[N-].C=[N+]=[N-]**

| product | reaction energy (eV) | barrier (eV) |
|---|---|---|
| N#[N+]CCN=[N-] | -0.43 ± 0.09 | 1.03 ± 0.02 |
| C=NN=C.N#N | -2.94 ± 0.02 | 1.04 ± 0.02 |
| C=C.N#N.N#N | -5.04 ± 0.02 | 1.27 ± 0.02 |
| C=N/N=N/N=C | -0.28 ± 0.02 | 1.50 ± 0.02 |
| C=NN1[N-][N+]1=C | 2.20 ± 0.02 | 2.64 ± 0.02 |
>>>
-- end --
The Bank is the owner of brands, logos and elements appearing on the Site. Any translation, adaptation, complete or partial replication, by any means, cannot be done without the Bank’s permission.
Confidentiality and protection of personal data
Services directly executed on the site imply personal data processing in accordance with the law of 1st August 2018 as amended. By the signing of an access agreement for the Bank’s Internet service, the user agrees to personal data processing. Moreover, communication of personal data is required to access certain areas of the Site. The Bank undertakes to use this information only as contractually agreed and in compliance with Luxembourg laws concerning personal data processing. The user has a right of access to and correction of his personal data in accordance with applicable laws.
If the user refuses computerized handling of his personal data, he may not have access to the services offered on the Site.
We would like to remind you that data confidentiality is not guaranteed on the Internet web.
Pasted in at this point: numbers from a calculation
<<<
Calculated start, saddle point and product (gas phase, no zero-point energy; machine-learned potential, ±1.3 kcal/mol)

COCCC1N=N1 → CO[C@@H]1C[C@H]2NN21

Start (Å)
C -0.069 2.463 -0.526
O -0.764 1.241 -0.436
C 0.087 0.193 -0.037
C -0.747 -1.067 0.050
C 0.042 -2.269 0.471
N 1.488 -2.342 0.186
N 1.205 -2.114 1.364
H 0.741 2.402 -1.260
H -0.781 3.219 -0.842
H 0.355 2.748 0.440
H 0.544 0.422 0.934
H 0.903 0.069 -0.760
H -1.561 -0.900 0.758
H -1.203 -1.256 -0.923
H -0.463 -3.221 0.534

Saddle point (Å), 55 kcal/mol above the start
C -0.007 2.523 -0.258
O -0.815 1.350 -0.267
C -0.133 0.212 -0.118
C -0.950 -1.026 -0.109
C -0.037 -2.095 0.411
N 1.355 -2.039 0.072
N 0.948 -1.553 1.324
H 0.715 2.489 -1.074
H -0.677 3.365 -0.391
H 0.515 2.609 0.695
H 0.900 0.275 0.181
H 1.570 -1.283 -0.597
H -1.786 -0.914 0.591
H -1.388 -1.243 -1.091
H -0.432 -3.088 0.583

Product (Å), +13 kcal/mol from the start
C 0.142 2.189 0.710
O -0.722 1.194 0.176
C -0.022 0.133 -0.357
C -0.959 -1.015 -0.746
C -0.183 -1.850 0.252
N 1.224 -1.856 -0.012
N 0.637 -0.706 0.727
H 0.774 2.608 -0.077
H -0.494 2.968 1.116
H 0.769 1.772 1.497
H 0.723 0.472 -1.088
H 1.402 -1.577 -0.977
H -1.965 -0.774 -0.414
H -0.975 -1.367 -1.775
H -0.574 -2.604 0.919

Bond lengths, start to saddle to product (Å; atoms in order): C3–H12 1.10, 2.32, 2.31; C3–N7 2.92, 2.52, 1.52; N6–H12 2.65, 1.03, 1.02

* * *

Isomers by computed energy, kcal/mol (electronic energies, gas phase; best shapes found; machine-learned potential, ±0.6 kcal/mol)

isomer,energy
S=C1CC=C(CCl)N1,0.0
S=C1CC=NC1CCl,12.7
[S-]C1=C(CCl)[NH+]=CC1,25.2
NC1(CCl)C=CC1=S,34.8
S=C1C[C@H]2N[C@@]12CCl,46.6
SC1=C[C@H]2N[C@@]12CCl,68.0
S[C@@]12C[C@H]3N1[C@]32CCl,70.1

---

isomer,energy
NSC(C=S)OC=O,0.0
NSC1OCOC1=S,0.4
NSC1=CSC(O)O1,0.7
O[C@H]1NS[C@H](C=S)O1,4.5
NS/C=C/SOC=O,8.5
>>>
(end of the data)
It is furthermore recommended that the user take all necessary measures to protect his computer against possible viruses.
Use of cookies
Cookies are little data files used by the majority of internet sites. They are saved on the user’s hardware, in order to recognize him when he connects to the Site. Cookies enable the Bank to identify a client immediately and to customize his experience. Nevertheless, cookies do not hold any sensitive data.
Applicable law and competent jurisdiction
Applicable law if that of the Grand Duchy of Luxembourg law. In case of litigation, the courts of and in Luxembourg have jurisdiction.
This notice and the Site are available in a number of languages: in case of discrepancy between the various versions, the French version shall prevail.